<<<
Easiest reactions found, calculated (gas phase, no zero-point energy; relative to separate molecules; products apart, ions in contact; closed-shell steps only; from a machine-learned potential)

product, reaction energy, barrier (kcal/mol)

From C#CC=N.C/C=C/C=N\O
C#C[C@@H](N)[C@@H](/C=C/C)N=O	0 ± 1	27 ± 1
C=C(C=N)C(/C=C/C)N=O	-22 ± 1	37 ± 1
CCC(C=C=C=N)/C=N\O	-15 ± 1	38 ± 1

From C/N=C(\C=C/OC)OC#CBr
CN=C=CC(OC)C(Br)=C=O	-27 ± 1	25 ± 1

From CN1[C@@H]2CC[Si@H]1CO2
C=NC1CC[SiH2]CO1	21 ± 1	78 ± 1
CCC1OC=[SiH]N1C	42 ± 1	91 ± 2

From C=CNCS.CC1CP(C)N1
CC1CP(C)N1CCNCS	-14 ± 1	58 ± 1

From C=C(/N=C(/Br)CC)C(C)O
C/C=C(Br)/N=C(\C)C(C)O	-3 ± 1	39 ± 1
CC/C(Br)=N\[C@@]1(C)O[C@@H]1C	6 ± 1	59 ± 1
C=CC(=C)/N=C(/Br)CC.O	12 ± 1	68 ± 1

From CC(C)C(=O)F.NC1=C(N)NC1
CC(C)[C@@H](F)O[C@@]1(N)CNC1=N	-13 ± 1	43 ± 1

From CC[C@@H](F)[C@H](F)[C@H](C)Br
Br.C=C[C@@H](F)[C@H](F)CC	23 ± 1	60 ± 1
CC/C=C(/F)C(C)Br.F	14 ± 1	64 ± 1
Br.C/C=C(/F)C(F)CC	21 ± 1	64 ± 1
C/C=C/[C@H](F)[C@H](C)Br.F	13 ± 1	65 ± 1
CCC(F)/C=C(\C)Br.F	14 ± 1	66 ± 1
CC/C(F)=C\C(C)Br.F	11 ± 1	70 ± 1
C/C=C\[C@H](F)[C@H](C)Br.F	14 ± 1	71 ± 1
CC[C@@H](F)[C@H](C)[C@H](F)Br	1 ± 1	79 ± 1

From CCC(CSNCN)PS
C=NSCC(CC)PS.N	11 ± 1	53 ± 1
CCC(C=S)PS.NCN	11 ± 1	55 ± 1
C=N.CCC(CSN)PS	19 ± 1	62 ± 1
CCC(C)P[S-].NC[NH+]=S	31 ± 2	69 ± 1

* * *

Calculated relative energies of isomers, kcal/mol (gas phase, electronic energies; best shapes found; from a machine-learned potential, ±0.6 kcal/mol)

isomer,energy
CC(=O)C(C)(NN)ONC=O,0.0
CC(=O)[C@@]1(C)ON[C@H](O)N1N,2.6
CC(=O)C(C)(NN)O/N=C\O,3.8
C[C@]12ON[C@H](O)N1N[C@@]2(C)O,10.5
C=C(O)[C@@]1(C)ON[C@H](O)N1N,13.9

isomer,energy
CONCN/C(C)=C\C(C)=O,0.0
C=C/C(O)=C(\C)NCNOC,21.9
CONCN/C(C)=C1\OC1C,46.7

isomer,energy
C=CC(=C)SSCl,0.0
C=CC(CCl)=S=S,1.3
C=CC(=S)CSCl,6.1
ClSSC1=CCC1,7.9

isomer,energy
CSC1(CPBr)CC1,0.0
CSC1(C)CP1CBr,6.3
CC/C(=P/CBr)SC,7.7
CSC1(PCBr)CC1,15.7
C=[PH](Br)C1(SC)CC1,26.1
>>>

One line further up contains "CC(=O)C(C)(NN)O/N=C\O,3.8". Quote it in full.

CC(=O)C(C)(NN)O/N=C\O,3.8

- Ph.D., Indiana University, 1987
- B.S., University of Dayton, 1981

Edward Hirt
Professor, Psychological and Brain Sciences
**Not accepting graduate students for Fall, 2025**
Professor, Psychological and Brain Sciences
**Not accepting graduate students for Fall, 2025**
My research generally concentrates on issues related to motivation and performance. My primary current line of research focuses on mental depletion and its pejorative consequences for subsequent performance and acts of self-control. Our work (Clarkson, Hirt, Jia, & Alexander, 2010) has illustrated how perceptions drive the experience of mental depletion, over and above actual levels of depletion. Furthermore, these perceptions of mental depletion lead to restricted working memory capacity and performance decrements on subsequent tasks requiring self-control and self-regulation. Recently, we have been investigating the experience of replenishment, and how perceptions of replenishment of these mental resources lead to the restoration of performance following depletion. The roles of perspective taking, lay theories, and embodiment cues on the experience of depletion and restoration are currently being explored, as well as the links between physical and mental depletion. Finally, we are examining whether people's perceptions of mental depletion initiate efforts at counteractive self-control, in order to avert the negative consequences of mental depletion on the pursuit of important goals.
Additional lines of research focus on the flexibility with which individuals maintain their self-conceptions. For many years, I have been researching the phenomenon of self-handicapping, specifically looking at the ways in which people sabotage their own performance by embracing handicaps which can later serve as viable excuses for poor performance. We have been addressing some fundamental questions about the effectiveness of this strategy for the individual, both in terms of maintaining favorable self-conceptions of ability (cf. McCrea & Hirt, 2001) as well as the interpersonal costs and benefits of this strategy for how others view the handicapper (Hirt, McCrea, & Boris, 2003). Clearly, the implications of this work suggest that the short-term attributional and self-esteem benefits of this strategy are outweighed by considerable long-term costs (both on interpersonal dimensions and on psychological well-being more generally). Our current work focuses on the social consequences of engaging in self-handicapping as well as self-handicappers' awareness of how their actions are perceived by others. Importantly, our work addresses the reasons for the consistent gender differences that are found in self-handicapping, serving to explain why women are more reluctant to employ this strategy relative to men (Hirt & McCrea, 2009).
I have another line of research that look at the effects that one's affective state has for performance. Specifically, we have focused on the contributions that positive affect consistently makes in facilitating creative performance (Hirt, Devers, & McCrea, 2008). Finally, we have work that investigates the development of allegiance and identification, particularly with regard to sports teams and fanship, and its consequences for personal and collective self-esteem as well as behaviors illustrative of one's commitment and loyalty to the team.
2010 – Clarkson, J.J., Hirt, E. R., Jia, L., & Alexander, M. E. When perception is more than reality: The effects of perceived and actual resource depletion on self-regulatory behavior. Journal of Personality and Social Psychology, 98, 28-46.
2009 – Hirt, E. R., & McCrea, S. M. Man smart, woman smarter: Getting to the root of gender differences in self-handicapping. Social and Personality Psychology Compass, 3, 1-15.
2008 – Hirt, E. R., Devers, E., & McCrea, S. M. I want to be creative: Exploring the role of hedonic contingency theory in the positive mood – cognitive flexibility link. Journal of Personality and Social Psychology, 94, 214-230.